Welcome to Wharton Undergraduate Data Analytics Club. In this repository we host and compile resources for students in the hopes that this will aid in their learning process.
Getting Started
If you are a member of WUDAC, our private resources are hosted below. Please make sure to have a Github account, and sign up for the Student pack for free private repositories (2 years).
For the long haul
Get the tools
- Sublime Text 3 - Several addi-ins available
- VBScript (See VBA below)
- Anaconda IDE
- Amazon Web Services - AWS RBS
- AWS - Database Products Overview
- CouchDB
Penn Academics & Organizations
From our WUDAC Alum, James Wang: What classes should I take at UPenn if I want to become a data scientist?
- CIS545 - Big Data Analytics (Spring 2017)
Penn has several organizations and academic programs tailored towards Data Analytics and Data Science, our club is only one of many.
Wharton Customer Analytics Initiative - WCAI Home
- WCAI Workshops: Events
- WCAI Recommended Courses for Analytics
- NYU: MS in Data Science
- The Data Incubator
- Insight - Data Engineering Fellows Program
- Insight - Data Science Fellows Program
Udacity: Nanodegree courses
Curated list Machine Learning and NLP resources for healthcare
Bento - Learning Tracks
Machine Learning Glossary - Google Developers
- Data Viz - Roundup
- A. Kaggle
- A. Springboard
- B. Healthcare
- A. Airbnb Listings
- B. Mode Analytics - 5 Public Datasets
- Incredible Repository: Everything you need to know to get the job
- More tailored towards Software Engineering, but worth checking out.
- Uncubed
- Velvet Jobs - Paid but can help find applications
- The 2018 Wealthfront Career Launching Companies List
A. Blogs / Sources
- Towards Data Science:Medium
B. Opinion Articles / Tips
- (Op) Covers Letters + Data Science = What You Need to Know
- (Op) Even for Data and Tech Jobs, a Cover Letter is the Best Way to Sell Your Human Skills
- To-do: Elevator pitch
- Cracking the PM Interview, Ch. 14-15
- Customer Lifetime Value: How to calculate CLV
- The Power of CLV: Managing Customer Lifetime Value at IBM
- Intro to A/B Testing
- Quora: Expected A/B testing D.S. interviews and how to prepare
- Statistical Confidence: How is it calculated?
- A/B Testing & SEO: Guide
- 19 A/B Testing Q&A's
- Statistical Significance vs. Validity
- Columbia Paper: P-values and Statistical Practice
Sample Q&A:
Explaining CI's and Significance: If the statistical test returns significant, then you conclude that the effect is unlikely to arise from random chance alone. If you reject something with 95% confidence, then in the case that there is no true effect, then a result like ours (or a result more extreme than ours) will happen in less than 5% of all possible samples.
Why is randomization important in experimental design? How would you answer the question, does attending local meetups cause Etsy sellers to gather more sales?
- Randomization is at the core of experimentation because it balances out these confounding variables. By assigning 50% of users to a control group and 50% of users to a treatment group, you can ensure that the rough level of seller commitment is on average balanced between the two groups, as is every single other possible confounding variable, measured or not.
What things might we need to be worried about if we have an experiment with 20 different metrics? What if we run 20 experiments simultaneously?
- The more metrics you are measuring, the more likely you are to get at least one false positive. Ways to attempt to correct for this include changing your confidence level (e.g. Bonferroni Correction) or doing family-wide tests before you dive in to the individual metrics (e.g. Fisher's Protected LSD). However, these are not used often in practice, and most people decide to just proceed with caution and be wary of spurious results.
Null Hypothesis: "Disputing a null hypothesis is a matter of running the experiment long enough to rule out an incidental outcome. This concept is also referred to as reaching statistical significance."
- Practice problems: Leetcode
- HackerRank
- Quora: Repository
- Jane Street: Probability & Markets Guide
- ChainerCV: a Library for Deep Learning in Computer Vision
- Tutorial: Road-traffic counting with Computer Vision
Deep Learning Reading Roadmap Generating text with deep learning
- Cornell CS 4740/5740 : Introduction to Natural Language Processing
Computer Science
Harvard: CS50 - Introduction to the intellectual enterprises of computer science and the art of programming.
Machine Learning
Recommender Systems
Deep Learning
- Natural Language Processing (NLP) / Advanced Text Mining
How to share your data science portfolio Github Project - Best Practices
- Stack Overflow - Types of Databases
- Code Academy: Learn the command line = NYT Configuration: Tutorial
- Awesome Python - A curated list of awesome Python frameworks, libraries, software and resources.
- Python Style Guide
- Practice Python
- Resources for Learner
Scikit learn - Main site
Data Cleaning / Wrangling / Manipulation
Other (ie C, AI, etc)
- Mode Analytics: Python Tutorial
Mode Analytics: Python Tutorial
FAQS / Troubleshooting: a. Dealing with dataframes/dictionaries (i) Dataframe from Dictionary with different lengths
- PCA in Python
- Other Guides: 2
- Introduction to Ensembling/Stacking in Python
- Kaggle's 2017 Data Science Bowl 2017: Full Preprocessing Tutorial
- Tensorflow
- TensorBoard API
- TensorBoard Github
- Simple Reinforcement Learning
- CIS 545 - Deep Learning with Tensorflow Recitation
Getting started: Installation, setup, learning from the basics
Check the WUDAC Dropbox for the main resources (WIP)
Using SQL in R: Database Strategy
- Tidyverse: Home
- Data Manipulation: dplyr package
Crash course: SQL Teaching (!)
MySQL Workbench: Download here
Quora: Learning
Database/SQL Interview Questions - ProgrammerInterview.com
- WCAI SQL Course (Availability varies per semester, register here)
- Khan Academy
Intro to SQL: Querying and Managing Data Google BigQuery Tutorial New SQL Script
- Tutorials Point SQL
- Mode Analytics: SQL Tutorial for Data Analysis
- W3Schools: SQL Tutorial
- Head First Labs: Practice Problems
- SQL Zoo: Tutorial
- SQL Course: Tutorial
- HackerRank: SQL Challenges
- SQL Indexing Advanced Tutorial
- LinkedIn Learning (Paywall): SQL
- DataWorld: Intro to SQL Functions and Groupby
Overview: SQL As Understood By SQLite
Data types
- Other
- LinkedIn Learning (Paywall): Android
- LinkedIn Learning (Paywall): AngularJS
- LinkedIn Learning (Paywall): Bootstrap
- Quora: Learning
- Stack Overflow: The Definitive C++ Book Guide and List
- LinkedIn Learning (Paywall):
- LinkedIn Learning (Paywall): Cassandra
Sublime Add-in: VBScript
LinkedIn Learning (Paywall):
- LinkedIn Learning (Paywall): Go
- Hadoop MapReduce Tutorial - Github Wiki
- Quora: Learning
- Cognitive Class.ai: Hadoop 101
- MapReduce: Tutorial - See NETS212
- Haskell Tutorial: Learn You a Haskell
- LinkedIn Learning (Paywall): Haskell
- Quora: Learning
- W3Schools
- Mozilla Development Network (MDN - Github Repo
- LinkedIn Learning (Paywall):
+++
Computed reactions, easiest found (gas phase, no zero-point energy; products apart; closed-shell steps only)

{"reactant": "C=NSC(C)(NO)SC", "reactions_kcal_mol": [{"product": "CN=S.CS/C(C)=N/O", "barrier": 43, "reaction_energy": 21, "error": 2}, {"product": "C=NS/C(C)=N\\O.CS", "barrier": 48, "reaction_energy": 6, "error": 1, "type": "loss of methanethiol"}, {"product": "CN=S.CS/C(C)=N\\O", "barrier": 49, "reaction_energy": 24, "error": 2}, {"product": "C=NSNC(C)(O)SC", "barrier": 55, "reaction_energy": -34, "error": 1}, {"product": "C=[NH+][S-].CS/C(C)=N/O", "barrier": 65, "reaction_energy": 13, "error": 1}, {"product": "C=NSC.CC(=S)NO", "barrier": 65, "reaction_energy": 3, "error": 2}]}
{"reactant": "C[C@@H]1OC2=NC[C@@]1(C)C2", "reactions_kcal_mol": [{"product": "C=CC1(C)CNC(=O)C1", "barrier": 16, "reaction_energy": -79, "error": 1}, {"product": "C=C1O[C@@H](C)[C@@]2(C)CN12", "barrier": 34, "reaction_energy": -43, "error": 1, "type": "[1,3] shift of a group"}, {"product": "C[C@@H]1OC2=[NH+][CH-][C@@]1(C)C2", "barrier": 53, "reaction_energy": 2, "error": 2, "type": "[1,2] hydrogen shift"}, {"product": "C[C@@H]1OC2=C[C@]1(C)CN2", "barrier": 62, "reaction_energy": 26, "error": 2, "type": "[1,3] hydrogen shift"}]}
{"reactant": "CC1(C)[SiH2]C(Br)C=C1Cl", "reactions_kcal_mol": [{"product": "CC1(C)[SiH2]C=CC1(Cl)Br", "barrier": 39, "reaction_energy": 5, "error": 2, "type": "[1,3] shift of a group"}, {"product": "CC1(C)C(Cl)=CC[SiH]1Br", "barrier": 41, "reaction_energy": -37, "error": 1}, {"product": "CC(C)=C(Cl)/C=C\\[SiH2]Br", "barrier": 46, "reaction_energy": -14, "error": 1}, {"product": "C.CC1=C(Cl)C=C(Br)[SiH2]1", "barrier": 76, "reaction_energy": 17, "error": 1, "type": "loss of methane"}]}

-----

Loss of hydrogen bromide, calculated (electronic energies, gas phase; products apart; closed-shell steps only; from a machine-learned potential, ±0.6 kcal/mol)

(reaction energy; kcal/mol)
OC1(Br)C=CCC1 → Br.O=C1C=CCC1: +4.9
OC1(Br)C=CCC1 → Br.OC1=CCC=C1: +17.6
CSN(C)/C(Br)=N/O → Br.CSN(C)C#[N+][O-]: +37.5
C[SiH2]N(Br)SNCN → Br.C/[SiH]=N\SNCN: +14.1
CC[SiH2]CC(C)(Br)CCN → Br.CC[SiH2]/C=C(\C)CCN: +20.3
CC1(Br)CN=C1F → Br.C=C1CN=C1F: +22.4
+++
- Khan Academy Tutorials
Intro to HTML/CSS: Making webpages HTML/JS: Making webpages interactive HTML/JS: Making webpages interactive with jQuery
- LinkedIn Learning (Paywall): iOS
- CIS 110 / 120 (...)
- Testing Framework - CompileJava
- LinkedIn Learning (Paywall): Java
- Udacity - Introduction to Javascript
- AirBnB - Javascript Style Guide
- Quora: What is the best way to learn JS?
- Book: JavaScript: The Good Parts
- Khan Academy Tutorials
Intro to JS: Drawing & Animation Advanced JS: Games & Visualizations Advanced JS: Natural Simulations HTML/JS: Making webpages interactive
- Asynchronous Javascript:
- Chat Interface: Socket.io
- Guide to Node.js - InfoWorld
- Art of Node - Intro Guide
- LinkedIn Learning (Paywall): Julia
- LinkedIn Learning (Paywall): Kotlin
- Quora:
- LinkedIn Learning (Paywall): Perl
- LinkedIn Learning (Paywall): PHP
- Quora: Learning
- LinkedIn Learning (Paywall): Scala
- Apache Spark
- Spark Examples
- LinkedIn Learning (Paywall): Apache Spark
- LinkedIn Learning (Paywall): SPSS
- LinkedIn Learning (Paywall): Swift
- LinkedIn Learning (Paywall): Tableau
- LinkedIn Learning (Paywall): Wordpress
- Research Areas - Data Science:
https://research.fb.com/category/data-science/ https://research.fb.com/blog/
- Publications:
- Engineering Blog:
https://code.facebook.com/posts/datascience/ https://code.facebook.com/posts/data/
- Research Areas - Data Science: